def get_data(): #Get humidity and temperature if os.environ["TEST"] != "y": humidity = s.get_humidity() temp = s.get_temperature() pressure = s.get_pressure() soil_humidity = GPIO.input(17) else: # Generate Fake Data humidity = random.uniform(30, 80) # 30% to 80% temp = random.uniform(10, 30) # 10degC to 30degC pressure = random.uniform(1000, 2000) # 1000mbar to 2000mbar soil_humidity = random.uniform(0, 1) # 1 or 0 log("=========================================") log("Current Humidity: " + str(humidity) + " %") log("Current Temperature: " + str(temp) + " degC") log("Current Air Pressure: " + str(pressure) + " mbar") log("-----------------------------------------") log("Current Soil Humidity: " + str(soil_humidity)) ts = time.time() st = datetime.datetime.fromtimestamp(ts).strftime('%H-%M-%S-%d') filename = st + ".jpg" camera.Capture(filename) insert_data(humidity, temp, pressure, soil_humidity, filename)
def handle_service(self, req): rospy.loginfo("Upload to Twitter!") # カメラから写真を取得 rospy.loginfo("camera!") gi = camera.Capture() gi.cap() # 休憩 rospy.loginfo("kyuukei!") time.sleep(2.0) # アップロード rospy.loginfo("upload!") self.Up()
def Smp_det(): global focalLength global cam_ON # choose one camera for single detection cam_ON = camera.Open(TYPE, cam_EYE) cam_ON = camera.Setup(cam_ON, cam_setting, TYPE) while 1: # capture image time.sleep(0.1) cap_img = camera.Capture(cam_ON, TYPE) # cap_img = cv2.flip(cap_img,-1) # cv2.imshow('cap_img', cap_img) # key = cv2.waitKey(0) # find biggest contour gray = cv2.cvtColor(cap_img, cv2.COLOR_BGR2GRAY) gray = cv2.equalizeHist(gray) gray = cv2.GaussianBlur(gray, (5, 5), 0) edged = cv2.Canny(gray, 35, 125) cv2.imshow('canny', edged) key = cv2.waitKey(20) (_, cnts, _) = cv2.findContours(edged.copy(), cv2.RETR_LIST, cv2.CHAIN_APPROX_SIMPLE) if len(cnts): c = max(cnts, key=cv2.contourArea) marker = cv2.minAreaRect(c) if focalLength == 0.0: focalLength = (marker[1][0] * KNOWN_DISTANCE) / KNOWN_WIDTH # cv2.imshow("initial_frame", cap_img) # cv2.waitKey(0) else: distance = (KNOWN_WIDTH * focalLength) / marker[1][0] # draw a bounding box around the image and display it box = np.int0(cv2.boxPoints(marker)) cv2.drawContours(cap_img, [box], -1, (0, 255, 0), 2) cv2.putText(cap_img, "%.2fcm" % distance, (20, cap_img.shape[0] - 20), cv2.FONT_HERSHEY_SIMPLEX, 2.0, (0, 255, 0), 3) cv2.imshow("distance_image", cap_img) key = cv2.waitKey(20) if key == 27: cv2.destroyAllWindows() cam_ON.close() break
Next comes a data listing. The article continues afterwards.
____________
Calculated reaction path (gas phase, no zero-point energy; from a machine-learned potential, ±0.8 kcal/mol)

C/[O+]=C(\O)Cc1ccc(F)cc1 → COC(O)[CH+]c1ccc(F)cc1 ([1,2] hydrogen shift)

22
reactant, positions in Å
C -1.33 -0.34 -0.27
C -0.43 -1.22 -1.07
O 0.83 -1.27 -0.84
O -0.92 -1.93 -1.99
C -0.03 -2.82 -2.76
C -0.55 0.61 0.60
C -0.04 0.17 1.83
C 0.75 1.02 2.60
C 0.99 2.30 2.14
F 1.73 3.12 2.87
C 0.48 2.76 0.93
C -0.29 1.91 0.16
H -1.96 -1.02 0.32
H -2.00 0.16 -0.97
H 1.05 -0.65 -0.12
H -0.68 -3.26 -3.50
H 0.75 -2.23 -3.21
H 0.37 -3.57 -2.08
H -0.26 -0.82 2.19
H 1.15 0.71 3.55
H 0.69 3.77 0.62
H -0.70 2.26 -0.78

22
transition state, 50.9 kcal/mol above the reactant
C -0.81 -0.50 -0.07
C -0.33 -1.00 -1.33
O 0.80 -0.59 -1.95
O -1.26 -1.49 -2.14
C -0.79 -2.39 -3.17
C -0.20 0.42 0.81
C -0.63 0.41 2.16
C -0.12 1.32 3.06
C 0.81 2.25 2.61
F 1.30 3.12 3.46
C 1.24 2.31 1.28
C 0.74 1.39 0.39
H -0.04 -1.82 -0.44
H -1.72 -1.00 0.24
H 1.53 -0.49 -1.33
H -1.69 -2.75 -3.66
H -0.15 -1.87 -3.87
H -0.25 -3.22 -2.71
H -1.36 -0.31 2.48
H -0.43 1.33 4.10
H 1.94 3.07 0.99
H 1.04 1.45 -0.65

22
product, +35.6 kcal/mol relative to the reactant
C -0.43 -0.79 0.19
C 0.05 -1.32 -1.12
O 1.01 -0.48 -1.70
O -1.11 -1.47 -1.86
C -0.93 -2.24 -3.05
C -0.06 0.31 0.92
C -0.77 0.54 2.15
C -0.50 1.62 2.94
C 0.49 2.51 2.49
F 0.76 3.54 3.23
C 1.22 2.34 1.30
C 0.95 1.25 0.52
H 0.50 -2.31 -0.91
H -1.23 -1.40 0.60
H 1.47 -0.96 -2.39
H -1.92 -2.37 -3.47
H -0.30 -1.72 -3.76
H -0.50 -3.21 -2.80
H -1.53 -0.17 2.45
H -1.01 1.82 3.87
H 1.96 3.07 1.04
H 1.48 1.09 -0.40

Changing bonds at start, saddle and product (Å; atoms numbered as listed): C1–H13 1.09, 1.57, 2.10; C2–H13 2.08, 1.24, 1.10

-----

Computed reactions, easiest found (gas phase, no zero-point energy; products apart; closed-shell steps only; machine-learned potential)

**CC(N)C1(C)N=CC=N1**

| product | reaction energy (kcal/mol) | barrier (kcal/mol) | kind |
|---|---|---|---|
| Cc1nccn1C(C)N | -14.1 ± 0.6 | 33.9 ± 0.6 | [1,5] shift of a group |
| CC(N)c1nccn1C | -9.8 ± 0.6 | 50.8 ± 0.6 | [1,5] shift of a group |
| C[C@H](N)[C@]1(C)N=C[C]N1 | 34.5 ± 0.6 | 80.9 ± 0.6 | [1,2] hydrogen shift |
| C.CC1(C=N)N=CC=N1 | 19.5 ± 0.6 | 88.3 ± 2.1 | loss of methane |

* * *

**CNC1CCC1=O**

| product | reaction energy (kcal/mol) | barrier (kcal/mol) | kind |
|---|---|---|---|
| CNC1=C(O)CC1 | 11.3 ± 0.5 | 70.9 ± 0.5 |  |
| CCC(=O)/C=N/C | -11.5 ± 0.5 | 91.3 ± 0.5 |  |

-----

Computed reactions, easiest found (gas phase, electronic energies; relative to separate molecules; ±0.8 kcal/mol)

{
  "reactant": "C=C(S)C(C)F.[C]1C=NCN1",
  "reactions_kcal_mol": [
    {
      "product": "C=C(S[C@H]1C=NCN1)[C@@H](C)F",
      "barrier": 0.2,
      "reaction_energy": -45.3,
      "type": "addition"
    }
  ]
}
____________
def run(): interval=0 logging.basicConfig(level=settings.loglevel) logger = logging.getLogger(__name__)"Welcome to LapseTime".center(45, '=')) capture = camera.Capture(settings.cameraID) while True: try: capture.updateFrame() if (interval%settings.frameDelay==0): capture.saveFrame(int(time.time())) interval=0 interval=interval+1 time.sleep(1) except KeyboardInterrupt: logger.warning("C-c was recieved") exit()
def main(): if status == "shoot": frameId = 1 while True: cam_EYE = 'L' cam_ON = camera.Open("PI", cam_EYE) cam_ON = camera.Setup(cam_ON, cam_setting, "PI") # capture image # time.sleep(0.1) img_L = camera.Capture(cam_ON, "PI") # img_L = cv2.flip(img_L, -1) cam_ON.close() cam_EYE = 'R' cam_ON = camera.Open("PI", cam_EYE) cam_ON = camera.Setup(cam_ON, cam_setting, "PI") # capture image # time.sleep(0.1) img_R = camera.Capture(cam_ON, "PI") # img_R = cv2.flip(img_R, -1) cam_ON.close() gray_L = cv2.cvtColor(img_L, cv2.COLOR_BGR2GRAY) gray_R = cv2.cvtColor(img_R, cv2.COLOR_BGR2GRAY) height, width = gray_L.shape[:2] gray_L_s = cv2.resize(gray_L, (int(0.5 * width), int(0.5 * height)), interpolation=cv2.INTER_CUBIC) gray_R_s = cv2.resize(gray_R, (int(0.5 * width), int(0.5 * height)), interpolation=cv2.INTER_CUBIC) cv2.imshow('L_cam', gray_L_s) cv2.imshow('R_cam', gray_R_s) cv2.moveWindow("L_cam", 100, 400) cv2.moveWindow("R_cam", 800, 400) key = cv2.waitKey(50) if key == 27: break elif key == 13: # press enter L_save = L_path + '/{:04d}.jpg' R_save = R_path + '/{:04d}.jpg' cv2.imwrite(L_save.format(frameId), gray_L) cv2.imwrite(R_save.format(frameId), gray_R) print("Image pair {0} saved.".format(frameId)) frameId += 1 elif status == "calibrate": # refer: TERMINATION_CRITERIA = (cv2.TERM_CRITERIA_EPS | cv2.TERM_CRITERIA_MAX_ITER, 30, 0.001) OPTIMIZE_ALPHA = 0 outputFile = '/home/pi/Desktop/PyCharm/Cam_coefficients.npz' leftCamCali = '/home/pi/Desktop/PyCharm/L_Cam_Matrix.npz' rightCamCali = '/home/pi/Desktop/PyCharm/R_Cam_Matrix.npz' (leftFilenames, leftObjectPoints, leftImagePoints, leftSize) = Find_chessboard_single(L_path) (rightFilenames, rightObjectPoints, rightImagePoints, rightSize) = Find_chessboard_single(R_path) if leftSize != rightSize: print("Camera resolutions do not match") sys.exit(1) imageSize = leftSize print("Choose {0} images to do calibration".format(MAX_IMAGES)) filenames = list(set(leftFilenames) & set(rightFilenames)) if (len(filenames) > MAX_IMAGES): print( "Too many images to calibrate, using {0} randomly selected images" .format(MAX_IMAGES)) filenames = random.sample(filenames, MAX_IMAGES) filenames = sorted(filenames) print("Using these images:") print(filenames) leftObjectPoints, leftImagePoints = Get_require_points( filenames, leftFilenames, leftObjectPoints, leftImagePoints) rightObjectPoints, rightImagePoints = Get_require_points( filenames, rightFilenames, rightObjectPoints, rightImagePoints) # objectPoints = leftObjectPoints objectPoints = rightObjectPoints try: cache_L = np.load(leftCamCali) print( "Loading left calibration data from cache file at {0}".format( leftCamCali)) cache_R = np.load(rightCamCali) print( "Loading left calibration data from cache file at {0}".format( rightCamCali)) leftCameraMatrix = cache_L["leftCameraMatrix"] leftDistortionCoefficients = cache_L["leftDistortionCoefficients"] rightCameraMatrix = cache_R["rightCameraMatrix"] rightDistortionCoefficients = cache_R[ "rightDistortionCoefficients"] except IOError: print("Cache file at {0} not found".format(leftCamCali)) print("Cache file at {0} not found".format(rightCamCali)) print("Calibrating left camera...") _, leftCameraMatrix, leftDistortionCoefficients, _, _ = cv2.calibrateCamera( objectPoints, leftImagePoints, imageSize, None, None) print("Caching left camera matrix... ") np.savez_compressed( leftCamCali, leftCameraMatrix=leftCameraMatrix, leftDistortionCoefficients=leftDistortionCoefficients) print("Calibrating right camera...") _, rightCameraMatrix, rightDistortionCoefficients, _, _ = cv2.calibrateCamera( objectPoints, rightImagePoints, imageSize, None, None) print("Caching right camera matrix... ") np.savez_compressed( rightCamCali, rightCameraMatrix=rightCameraMatrix, rightDistortionCoefficients=rightDistortionCoefficients) # print("Calibration test... ") # Test_calibration(leftCameraMatrix, leftDistortionCoefficients, L_path) # Test_calibration(rightCameraMatrix, rightDistortionCoefficients, R_path) print("Calibrating cameras together...") (_, _, _, _, _, rotationMatrix, translationVector, _, _) = cv2.stereoCalibrate( objectPoints, leftImagePoints, rightImagePoints, leftCameraMatrix, leftDistortionCoefficients, rightCameraMatrix, rightDistortionCoefficients, imageSize, None, None, None, None, cv2.CALIB_FIX_INTRINSIC, TERMINATION_CRITERIA) print("Rectifying cameras...") (leftRectification, rightRectification, leftProjection, rightProjection, dispartityToDepthMap, leftROI, rightROI) = cv2.stereoRectify( leftCameraMatrix, leftDistortionCoefficients, rightCameraMatrix, rightDistortionCoefficients, imageSize, rotationMatrix, translationVector, None, None, None, None, None, cv2.CALIB_ZERO_DISPARITY, OPTIMIZE_ALPHA) print("Saving calibration...") leftMapX, leftMapY = cv2.initUndistortRectifyMap( leftCameraMatrix, leftDistortionCoefficients, leftRectification, leftProjection, imageSize, cv2.CV_32FC1) rightMapX, rightMapY = cv2.initUndistortRectifyMap( rightCameraMatrix, rightDistortionCoefficients, rightRectification, rightProjection, imageSize, cv2.CV_32FC1) np.savez_compressed(outputFile, imageSize=imageSize, leftMapX=leftMapX, leftMapY=leftMapY, leftROI=leftROI, rightMapX=rightMapX, rightMapY=rightMapY, rightROI=rightROI, dispartityToDepthMap=dispartityToDepthMap) cv2.destroyAllWindows()
print("MATLAB cache file at {0} not found".format( Cam_coefficient_MATLAB)) print("Exit with error") able_to_cal = False # if matrix loaded, display captured image if able_to_cal != True: print("Unable to load calibration matrix, terminated") sys.exit(1) else: print("Start capture images...") cam_EYE = 'L' cam_ON = camera.Open(TYPE, cam_EYE) cam_ON = camera.Setup(cam_ON, cam_setting, TYPE) # capture image img_L = camera.Capture(cam_ON, TYPE) # img_L = cv2.flip(img_L, -1) gray_L = cv2.cvtColor(img_L, cv2.COLOR_BGR2GRAY) cam_ON.close() cam_EYE = 'R' cam_ON = camera.Open(TYPE, cam_EYE) cam_ON = camera.Setup(cam_ON, cam_setting, TYPE) # capture image # time.sleep(0.1) img_R = camera.Capture(cam_ON, TYPE) # img_R = cv2.flip(img_L, -1) gray_R = cv2.cvtColor(img_R, cv2.COLOR_BGR2GRAY) cam_ON.close() # obtain rectified image pair
def videoLoop(mirror=False): camera.Capture(0) """
def Depth_map(): global cam_ON, cam_EYE Cam_coefficient = '/home/pi/Desktop/PyCharm/Cam_coefficients.npz' try: calibration = np.load(Cam_coefficient, allow_pickle=False) flag = True print("Loading camera coefficients from cache file at {0}".format( Cam_coefficient)) imageSize = tuple(calibration["imageSize"]) leftMapX = calibration["leftMapX"] leftMapY = calibration["leftMapY"] leftROI = tuple(calibration["leftROI"]) rightMapX = calibration["rightMapX"] rightMapY = calibration["rightMapY"] rightROI = tuple(calibration["rightROI"]) Q = calibration["dispartityToDepthMap"] except IOError: print("Cache file at {0} not found".format(Cam_coefficient)) flag = False if flag: cam_EYE = 'L' cam_ON = camera.Open("PI", cam_EYE) cam_ON = camera.Setup(cam_ON, cam_setting, TYPE) # capture image img_L = camera.Capture(cam_ON, TYPE) # img_L = cv2.flip(img_L, -1) gray_L = cv2.cvtColor(img_L, cv2.COLOR_BGR2GRAY) cam_ON.close() cam_EYE = 'R' cam_ON = camera.Open("PI", cam_EYE) cam_ON = camera.Setup(cam_ON, cam_setting, TYPE) # capture image # time.sleep(0.1) img_R = camera.Capture(cam_ON, TYPE) # img_R = cv2.flip(img_L, -1) gray_R = cv2.cvtColor(img_R, cv2.COLOR_BGR2GRAY) cam_ON.close() fixedLeft = cv2.remap(gray_L, leftMapX, leftMapY, cv2.INTER_LINEAR) cv2.imshow('fixedLeft', fixedLeft) # cv2.imwrite('/home/pi/Desktop/PyCharm/fixedLeft.jpg', fixedLeft) fixedRight = cv2.remap(gray_R, rightMapX, rightMapY, cv2.INTER_LINEAR) cv2.imshow('fixedRight', fixedRight) # cv2.imwrite('/home/pi/Desktop/PyCharm/fixedRight.jpg', fixedRight) # depth: original depth map, used for calculate 3D distance # depth_no: normalised depth map, used to display # depth_tho: normalised depth map with threhold applied, used to optimise depth, depth_no, depth_tho = Depth_cal(fixedLeft, fixedRight, leftROI, rightROI) # calculate the real world distance threeD = cv2.reprojectImageTo3D(depth.astype(np.float32) / 16., Q) dis_set = cal_3d_dist(depth_tho, threeD) for item in dis_set: cv2.drawContours(depth_tho, [item[0]], -1, 255, 2) cv2.putText(depth_tho, "%.2fcm" % item[1], (item[2][0], item[2][1] - 20), cv2.FONT_HERSHEY_SIMPLEX, 2, 255, 3) cv2.imshow("depth", depth_no) cv2.imshow("depth_threshold", depth_tho) key = cv2.waitKey(-1) if key == 27: cv2.destroyAllWindows()
def run(): arduino.initBoard(disabled=True, sketchDir="arduino/Serial Box") # camera1 = camera.Capture(windowName="camera", # cameraType="ELP", # # width=427, height=240, # # width=214, height=120, # sizeByFPS=31, # camSource=1 # ) camera1 = camera.Capture( windowName="camera", camSource="IMG_0582.m4v", # camSource="Sun Jul 26 13;21;49 2015.m4v", width=640, height=360, # width=427, height=240 # frameSkip=5, loopVideo=False, ) # imu = arduino.IMU() stepper = arduino.Stepper(1) captureProperties = dict( paused=False, showOriginal=False, enableDraw=False, currentFrame=0, writeVideo=False, ) # if captureProperties['paused'] == True: frame1 = camera1.updateFrame(readNextFrame=False) height, width = frame1.shape[0:2] position = [width / 2, height / 2] # tracker = camera.analyzers.SimilarFrameTracker(frame1) tracker = camera.analyzers.OpticalFlowTracker(frame1) while True: time0 = time.time() if captureProperties['paused'] is False or captureProperties[ 'currentFrame'] != camera1.currentFrameNumber(): # time1 = time.time() frame1 = camera1.updateFrame() # print "update:", time.time() - time1 captureProperties['currentFrame'] = camera1.currentFrameNumber() if captureProperties['showOriginal'] is False: frame1, delta = tracker.update(frame1, False) position[0] += delta[0] position[1] += delta[1] print "%s\t%s" % (position[0], position[1]), if captureProperties['enableDraw'] is True: frame1 = camera.analyzers.drawPosition(frame1, width, height, position, reverse=False) if captureProperties['writeVideo'] == True: camera1.writeToVideo(frame1) if captureProperties['enableDraw'] is True: camera1.showFrame(frame1) if captureProperties['enableDraw'] is True: # time2 = time.time() key = camera1.getPressedKey() # print "key:", time.time() - time2 if key == 'q' or key == "esc": camera1.stopCamera() break elif key == ' ': if captureProperties['paused']: print "...Video unpaused" else: print "Video paused..." captureProperties['paused'] = not captureProperties['paused'] elif key == 'o': captureProperties[ 'showOriginal'] = not captureProperties['showOriginal'] frame1 = camera1.updateFrame(False) elif key == "right": camera1.incrementFrame() elif key == "left": camera1.decrementFrame() elif key == 's': camera1.saveFrame(frame1) elif key == 'h': captureProperties[ 'enableDraw'] = not captureProperties['enableDraw'] elif key == 'v': if captureProperties['writeVideo'] == False: camera1.initVideoWriter() else: camera1.stopVideo() captureProperties[ 'writeVideo'] = not captureProperties['writeVideo'] elif key == 't': if stepper.position == 0: stepper.moveTo(1000) else: stepper.moveTo(0) elif key == 'p': position = [width / 2, height / 2] print time.time() - time0, camera1.currentFrameNumber()
____________
[1,5] hydrogen shift, calculated barrier and reaction energy (gas phase, no zero-point energy; closed-shell steps only; machine-learned potential)

(barrier, reaction energy; kcal/mol)
- CNN/C(O)=C/C1=CS1 → CNNC(=O)/C=C1\CS1: 8 ± 1, -42 ± 1
- CC(=C=N)N=O → C/C(C#N)=N/O: 11 ± 1, -34 ± 1
- C#CC=C=C(F)/C=C(/C)O → C#C/C=C/C(F)=C\C(C)=O: 13 ± 1, -27 ± 1
- CCC1=C(C=S)N1 → CCC1=NC/1=C\S: 18 ± 1, -18 ± 1
- CSC[BH-](C)/[S+]=C(/O)C#N → CSCB(C)SC(O)=C=N: 34 ± 1, -7 ± 1
- CCC1N=CC=C1C → CCc1[nH]ccc1C: 35 ± 1, -12 ± 1
- C=C/C(C(N)=O)=C(/C)Cl → C=C/C(C(=C)Cl)=C(\N)O: 35 ± 1, +20 ± 1
- C[Si](C)(C=C=CN)CO → C[Si](C)(/C=C/C=[NH2+])C[O-]: 38 ± 1, +25 ± 2
- CO/C(CS)=C(/Cl)C=O → COC(=C\S)/C(Cl)=C\O: 57 ± 1, +3 ± 1
- C=C(SC)/C(=C\NC)OC → C/N=C/C(OC)=C(/C)SC: 58 ± 1, -6 ± 1
- CC=C=NC(=C=O)PBr → CC#C/N=C(\C=O)PBr: 59 ± 1, +13 ± 1
- C/C(=C/F)C1=C(O)C1 → C/C(CF)=C1C=C/1O: 62 ± 1, +6 ± 1
- N/C=C1\SC=C1Cl → N=CC1=C(Cl)CS1: 74 ± 1, -3 ± 1
- C/N=C(\C)C1=CCC1 → CN/C(C)=C1/C=CC1: 74 ± 1, +7 ± 1
- CC(=O)C1=CNC1 → C/C(O)=C1\C=NC1: 75 ± 1, +6 ± 1
- C=C1C=CC/C1=N/C → C/N=C1/C=CC=C1C: 77 ± 1, +1 ± 1
- C=C/C(C(N)=O)=C(/C)Cl → C=C(Cl)/C(=C/C)C(N)=O: 89 ± 1, +1 ± 1

-----

Lowest calculated barriers found (gas phase, no zero-point energy; products apart; machine-learned potential)

{
  "reactant": "C=C=CC1(C(N)O)CNC1",
  "reactions_kj_mol": [
    {
      "product": "C=C/C=C(\\CN=C)C(N)O",
      "barrier": 207,
      "reaction_energy": -94,
      "error": 9
    },
    {
      "product": "C=C=CC1(C=N)CNC1.O",
      "barrier": 232,
      "reaction_energy": 56,
      "error": 3,
      "type": "loss of water"
    },
    {
      "product": "C=C=CC1CNC1.NC=O",
      "barrier": 333,
      "reaction_energy": 8,
      "error": 3
    },
    {
      "product": "C#C[C@@]1([C@@H](N)O)CN[C@H]1C",
      "barrier": 419,
      "reaction_energy": -13,
      "error": 3
    }
  ]
}

{
  "reactant": "C=CC(Br)(C#N)OCC",
  "reactions_kj_mol": [
    {
      "product": "C/C=C(/Br)C#N.CC=O",
      "barrier": 212,
      "reaction_energy": 8,
      "error": 3,
      "type": "loss of acetaldehyde"
    },
    {
      "product": "C=CC(=O)C#N.CCBr",
      "barrier": 264,
      "reaction_energy": 9,
      "error": 3
    },
    {
      "product": "C=C[C@@]1(Br)[C]N[C@@H](C)O1",
      "barrier": 328,
      "reaction_energy": 97,
      "error": 3
    },
    {
      "product": "C=CC1(Br)C=N1.CC=O",
      "barrier": 350,
      "reaction_energy": 183,
      "error": 3,
      "type": "loss of acetaldehyde"
    },
    {
      "product": "C#C.CCOC(Br)=C=N",
      "barrier": 362,
      "reaction_energy": 295,
      "error": 3,
      "type": "loss of acetylene"
    },
    {
      "product": "C=CC1(Br)OCCC1=N",
      "barrier": 378,
      "reaction_energy": -30,
      "error": 3
    }
  ]
}

{
  "reactant": "C[C@@]12OC[C@@H]1O2",
  "reactions_kj_mol": [
    {
      "product": "CC1OCC1=O",
      "barrier": 137,
      "reaction_energy": -100,
      "error": 1
    },
    {
      "product": "C=COC(C)=O",
      "barrier": 157,
      "reaction_energy": -190,
      "error": 1
    },
    {
      "product": "C=C1OCC1O",
      "barrier": 185,
      "reaction_energy": -50,
      "error": 1
    },
    {
      "product": "CC(=O)C1CO1",
      "barrier": 195,
      "reaction_energy": -92,
      "error": 1
    },
    {
      "product": "CC(=O)CC=O",
      "barrier": 201,
      "reaction_energy": -183,
      "error": 1
    }
  ]
}

-----
____________
speckleWindowSize=100, speckleRange=32 ) TYPE = "PI" cam_setting = {"width":1280,"height":720,"frame_rate":23,"shutter":0,"iso":800} # morphology settings kernel = np.ones((12, 12), np.uint8) while True: cam_EYE = 'L' cam_ON = camera.Open("PI", cam_EYE) cam_ON = camera.Setup(cam_ON, cam_setting, TYPE) # capture image image_left = camera.Capture(cam_ON, TYPE) # img_L = cv2.flip(img_L, -1) # gray_L = cv2.cvtColor(img_L, cv2.COLOR_BGR2GRAY) cam_ON.close() cam_EYE = 'R' cam_ON = camera.Open("PI", cam_EYE) cam_ON = camera.Setup(cam_ON, cam_setting, TYPE) # capture image # time.sleep(0.1) image_right = camera.Capture(cam_ON, TYPE) # img_R = cv2.flip(img_L, -1) # gray_R = cv2.cvtColor(img_R, cv2.COLOR_BGR2GRAY) cam_ON.close() # compute disparity